Paladin Dad Chapter 319

Untied, Gandalf and Zuo Yi had a good chat.

This tower mage is very knowledgeable. She had traveled to the Elf Empire and the Human Race Three Great Kingdoms when she was an apprentice to the mage.

He told Zuo Yi a lot of interesting anecdotes about Desolate World, including the historical grievances between the Elf, Orc and Human Race, which deepened Zuo Yi's understanding of the Desolate World.

After drinking two pots of tea, the two sides exchanged more than an hour before they ended.

Gandalf went back to his laboratory to continue working. Wu Yongjian handed Zuo Yi a tablet computer and said, "Recently, a case has been made in Shanghai and the sea is very difficult. The General Administration wants to ask you to help me find out . "

This is the most important reason why he invited Zuo Yi to come today.

Zuo Yi took the tablet, opened the confidential file of the case, and it took almost ten minutes to read it.

His mood became heavy and angry!

Just two weeks ago, a bloody case occurred in a certain community in Huhai. A single woman was killed and dismembered at home. The murderer's methods were extremely cruel and the scene was unbearable.

At that time, it was a police report from a friend of the victim. The police conducted a close investigation at the scene and did not find any traces left by the killer. The whole case was confusing.

Three days later, the same case happened in a commercial and residential building less than two hundred meters away from the neighborhood. The victim was also a young single woman, and the murderer used the same method.

Without waiting for the police to complete the investigation, the third and fourth identical cases followed one after another, and immediately caused a great shock!

Because of the involvement of mysterious elements, the Shanghai Haier Extraordinary Management Office intervened in this serial killing case. Although the Shanghai Haier Extraordinary Management Office sent a number of experienced Transcendents, it did not get any clues.

As the case is particularly serious and the killer is very likely to commit another crime, the Shanghai Overseas Management Office reported the situation to the General Administration.

The General Administration then communicated with Wu Yongjian, hoping that Zuo Yi could assist in the investigation in the past.

After seeing the photos of the scene of the crime scene, Zuo Yi immediately understood why he asked him to do it himself.

On the ground of all the scenes, people have drawn an array with blood—Different World biological summon array!

The victim's body was placed on top of the array, with the most obvious feature of blood sacrifice.

A few months ago the aftermath of the blood sacrifice incident at the Temple of Ayurveda in Lanta Province of Lenny was not flat. Now in China, and in China's largest city, there have been many related to the Different World biological summon array. The murder case can not help but cause great vigilance!

And China's relevant section has been informed that the same cases have occurred in many countries and regions, such as America, Continental, Iraq, India, and Fessen. There are hundreds of known cases!

The suspected target was first directed to the True Knowledge Council. Some people speculated that the original leak of the data of the Different World biological summon array on the intranet was also done by the True Knowledge Council. This secret organization that looks forward to the end of the World has never been justified.

However, there is no direct evidence to prove this now. It has become a top priority to catch the murderer and prevent the same case from happening again. The stability of Hu Hai's social order is extremely important.

"A few days ago, a lot of case photos were exposed on Liwang and the Internet …"

Wu Yongjian said: "Fortunately, it was controlled in time, otherwise it will definitely cause panic. The Shanghai Sea has strengthened daily patrols and monitoring, as well as security publicity."

But without catching the killer, these measures obviously do not address the symptoms.

The killer is creating panic!

After listening to Wu Yongjian's words, Zuo Yi's heart became clear.

The sacrifices and sacrifices required to inspire Different World creatures' summon array do not have to be life, soul, or precious materials, and human fear can also be used as Demon's food!

The murderer intends to arouse people's fear and panic through cruel blood sacrifice, and then please the object of sacrifice.

This object is 100% Demon!

Zuo Yi is no stranger to this method, so he is angry-the murderer has no humanity at all.

"Mr. Wu, would you please inform Huhai …"

He said to Wu Yongjian in a deep voice: "I'm going to Shanghai now!"

"Going right now?"

Wu Yongjian was surprised: "Don't worry so much, it won't be too late tomorrow morning."

"I want to go over early."

Zuo Yi got up and said, "I'll go back and talk to my family first, and then go directly to Huhai. Communication with Huhai will be left to you, and we will keep in touch."

Go early to find the killer, maybe you can save a life!

"it is good."

Pasted in at this point: simulation data
'''
Calculated reactions, lowest barriers found (gas phase, electronic energies; products apart; closed-shell steps only)

Reactant: C=C[C@@H](O)[C@@H]1CO1
Product: C=CC(O)CC=O
Reaction energy: -22.9 ± 0.3 kcal/mol
Barrier: 63.5 ± 2.0 kcal/mol

Reactant: C=C[C@@H](O)[C@@H]1CO1
Product: C=CC(O)C(C)=O
Reaction energy: -28.9 ± 0.3 kcal/mol
Barrier: 63.6 ± 2.0 kcal/mol

Reactant: C=C[C@@H](O)[C@@H]1CO1
Product: C1CO1.C=CC=O
Reaction energy: 15.9 ± 0.3 kcal/mol
Barrier: 85.3 ± 0.3 kcal/mol


Calculated reaction path (gas phase, electronic energies; ±0.7 kcal/mol)

COC1(C(Br)=C=O)CCO1 → COC1=C(Br)C(=O)OCC1 ([1,3] shift of a group)

Reactant (Å):
C 1.57 1.15 -1.21
O 1.33 0.77 0.14
C 0.17 0.06 0.36
C 0.09 -0.23 1.82
Br -0.06 1.15 3.09
C 0.08 -1.48 2.26
O 0.06 -2.56 2.66
C -1.16 0.51 -0.28
C -1.24 -0.93 -0.80
O 0.12 -1.19 -0.35
H 0.93 1.98 -1.51
H 2.60 1.47 -1.25
H 1.42 0.31 -1.88
H -1.92 0.83 0.42
H -1.04 1.25 -1.07
H -1.95 -1.56 -0.28
H -1.33 -1.06 -1.87

Transition state (Å), 21.6 kcal/mol above it:
C 1.41 1.62 -1.16
O 1.28 1.01 0.13
C 0.23 0.27 0.41
C 0.15 -0.22 1.76
Br 0.34 0.84 3.30
C 0.00 -1.57 1.70
O -0.16 -2.61 2.24
C -1.02 0.29 -0.47
C -1.19 -1.22 -0.49
O 0.13 -1.56 0.02
H 0.64 2.37 -1.32
H 2.39 2.11 -1.14
H 1.39 0.87 -1.94
H -1.81 0.87 -0.01
H -0.83 0.67 -1.47
H -1.96 -1.61 0.17
H -1.31 -1.65 -1.48

Product (Å), at -39.2 kcal/mol:
C 0.58 2.44 -0.67
O 0.76 1.59 0.46
C 0.31 0.33 0.40
C 0.45 -0.48 1.47
Br 1.20 0.14 3.06
C 0.18 -1.93 1.39
O 0.54 -2.73 2.21
C -0.30 -0.22 -0.86
C -1.18 -1.39 -0.48
O -0.47 -2.37 0.28
H -0.48 2.66 -0.83
H 1.10 3.36 -0.42
H 1.01 2.01 -1.57
H -0.92 0.53 -1.35
H 0.48 -0.52 -1.56
H -2.04 -1.04 0.10
H -1.54 -1.92 -1.36

Bond lengths, start to saddle to product (Å; atoms in order): C3–O10 1.44, 1.87, 2.81; C6–O10 2.63, 1.68, 1.36


Computed activation energies (electronic energies, gas phase; relative to separate molecules)

reaction, barrier (kcal/mol)
C=C/C=C/C(O)C#CC>>CC1=C2[C@@H](O)[C@@H]2C=CC1  45 ± 1
C=C/C=C/C(O)C#CC>>C=C=C=C/C=C/C=C.O  74 ± 1
C=C/C=C/C(O)C#CC>>C=CC[C@@H]1O[C@@H]1C#CC  74 ± 1
C=C/C=C/C(O)C#CC>>C#CC.C=C/C=C/C=O  74 ± 1
C=C/C=C/C(O)C#CC>>C=C/C=C/C1O/C1=C/C  77 ± 1
C=C/C=C/C(O)C#CC>>C=CC=C=CC#CC.O  81 ± 1
C=CC(C#CC)SC#N>>CC#C/C=C/CN=C=S  21 ± 1
C=CC(C#CC)SC#N>>CC#C/C=C\CN=C=S  22 ± 1
C=CC(C#CC)SC#N>>C=CC=C=C(C)N=C=S  23 ± 1
C=CC(C#CC)SC#N>>C=C=CC#CC.N=C=S  53 ± 1
C=CC(C#CC)SC#N>>C#C.CC=C=CSC#N  72 ± 1
C=C=C(NN=C)C(O)Cl>>C=C1CN=[NH+][C-]1C(O)Cl  20 ± 1
C=C=C(NN=C)C(O)Cl>>C=C=C(C=O)NN=C.Cl  29 ± 1
C=C=C(NN=C)C(O)Cl>>N=NCCC#CC(O)Cl  40 ± 1
C=C=C(NN=C)C(O)Cl>>C#N.C=CC(=N)C(O)Cl  42 ± 1
C=C=C(NN=C)C(O)Cl>>C=NNC#CC.O=CCl  45 ± 1
BC1(C)CP1.N=C=C1OC1=O>>CC1(BOC(=O)C=C=N)CP1  4 ± 1
N/C(=C\Cl)OC(Cl)C(=O)Cl>>N[C@@]1(Cl)O[C@H](Cl)C(=O)[C@@H]1Cl  15 ± 1
N/C(=C\Cl)OC(Cl)C(=O)Cl>>NC(=O)C(Cl)O/C(Cl)=C/Cl  34 ± 2
N/C(=C\Cl)OC(Cl)C(=O)Cl>>N=C1O[C@@H](Cl)[C@](O)(Cl)[C@H]1Cl  40 ± 1
N/C(=C\Cl)OC(Cl)C(=O)Cl>>O[C@@]1(Cl)N/C(=C\Cl)O[C@H]1Cl  41 ± 1
C=C=N/C(=C(/C)CO)C(C)O>>CC1=N/C(=C(/C)CO)C(C)O1  45 ± 1
C=C=N/C(=C(/C)CO)C(C)O>>C[C@@H](O)[C-]1[N+]#CC[C@@]1(C)CO  53 ± 1
C=C=N/C(=C(/C)CO)C(C)O>>C=CN=C=C(C)CO.CC=O  60 ± 1
'''
Back to the page.

Wu Yongjian is also a decisive person. Now that Zuo Yi has made a decision, he simply said, "The communication is left to me, and I will call you later."


Zuo Yi nodded and immediately left the biological laboratory.

He first returned to Linjiang Old Residence, then transferred to Tianqi School via Transmission Formation and found Bao'er.


When I saw Zuo Yi who appeared at the entrance of the classroom, the little girl taking a break during the class was pleasantly surprised: "Why are you here?"

Zuo Yi held her in his arms and said, "Father is going out for a business trip. You have to listen to your aunt at home these days, you know?"


Bao'er grumbled and said, "I see."

"and also…"

Zuo Yi touched her little face: "I want to take Tyke away."


Bao'er was surprised mouth opened wide: "A'Ty is going on a business trip too?"


Zuo Yi said, "A'Ty can help, and if things go well, we will be back soon."

"okay then."

Bao'er was a little bit unhappy.

Because she and Tyke have always been inseparable, and suddenly they need to be separated for a few days.

Of course I can't bear to father.

But the little girl is a well-behaved child. She handed the dog rope to Zuo Yi: "Father."

She squatted down, rubbing Foodie Ty's head and saying, "A'Ty, you have to be obedient when traveling with father on business, can't you be mischievous?"


Tyke screamed aggrievedly: On a business trip with the Great Demon King, where would Wang dare to be mischievous!

Bao'er frowned: "I'll wait for you at home!"

Zuo Yi touched her head and said, "That father is gone, and I will call you."


Bao'er stood up and said, "Goodbye father, yeah, good luck!"

"Goodbye Baby."

Fiercely said goodbye to little girl. Zuo Yi took Tyke to leave Tianqi School and drove to Shanghai.

Wu Yongjian sent him the location coordinates of the Shanghai Overseas Extraordinary Management Office, so Zuo Yi will go directly to the Shanghai Overseas Extraordinary Management Office.
